Monday, November 17, 2008

Chicken Soup for the Soul Day

I took more pictures this week. I love taking pictures of my children. They are so cute! Last monday I remembered that I was going to take more pictures about a half an hour before i put the kids to bed. They were all just doing their own thing. Brinley was in the kitchen playing with a pretend camera. She let me take her picture then I had to pose while she took my picture.Parker was driving a toy car around on the kitchen counter.
And Alissa was in the living room coloring.
On Tuesday I decided that I would hurry out when Parker's bus dropped him off and I would take his picure while he was coming off the bus. Brinley is sitting on the couch and helping me watch for Parker's bus to come.
Here he is! He loves his preschool and he really loves riding the bus. I used to walk with him out to the bus in the morning (they come to our house and pull in the driveway), but Parker informed me last week that he doesn't need me to walk to the bus with him anymore because he is big and can do it himself.
I learned about a website that tells you of all the holidays ( There is a holiday on almost everyday of the year. I thought that it would be fun for my scrapbooking if we celebrated some of these holidays. November 12th was Chicken Soup for the Soul Day. I didn't have time to make homemade chicken soup, so we ate ramen noodle soup. I took a lot of pictures of the kids eating their soup so I could make some fun scrapbooking pages of us celebrating the holiday.
Brinley looks silly in this picture. I love it!

I rearranged the furniture in the living room on saturday. The
kids found their bounce house while I was moving things around and they couldn't wait for me to set it up. The kids love this bounce house. Money was really tight for Christmas last year so we weren't able to have a very big christmas. I was feeling sad because I hadn't been able to afford anything that I felt was a big gift. They had a lot of small gifts and that was good, but I really wanted to get them something big. About a week or so before Christmas, I got a letter in the mail with $50.00 in it. I do not know who sent it. I was so happy to have a little more money to spend on the kids' Christmas. I thanked Heavenly Father and asked him to help me find some good deals (I know it was a silly thing to pray for). I went to the store the day that I got the money. I do most of my Christmas shopping in Brigham City, Logan, or Ogden. To save money, I decided to shop in town. I went to a store that I had heard about from a friend (It is a small store and I never really noticed it before). I went to the toy department and that is where I found this bounce house. It was on sale for 50% off the original price of $100.00! It was $50.00! I was so excited! I had day dreamed about getting a bounce house for the kids, but I knew I could never afford it. This is a small bounce house, but it is just right for my children. They love it!

Sunday, November 9, 2008

Mopping The Kitchen Floor

The kitchen floor really needed to be mopped. We do not have a very good mop. It cost to much money to replace the top and it gets dirty way too fast. I don't like to mop. It is my least favorite job. Because of the bad mop and how badly I dislike mopping, I did not mop for a long time. So the floor was disgusting! So on Saturday the kids and I mopped the floor together. We used buckets and rags and got down on our hands and knees and mopped the floor. The kids had a lot of fun. Brinley and Parker got the floor and themselves really wet. Alissa was really good at squeezing the water off of the rag so she did not get water everywhere. I took these pictures of the kids when we finished. Their socks where really wet so I told them to skate across the floor with the socks to finish the mopping job. They really loved that!
Brinley's shirt was to wet so she took it off.
Alissa was jumping up to scare Parker when I took this picture.
I love this picture of the kids. I just wish Brinley was wearing a shirt and Parker was wearing pants.
I love Parker's smile.

I took this picture of the kids today. They were playing with some of the playdough they got while they were trick or treating. Alissa shaped the playdough into letters. She wanted to spell Parker's name but she did not have enough playdough.

I realized today that I don't take as many pictures of the kids as I used to. I'm going to work on that. The kids are really enjoying my new job. They love it when they get to come to work with me. I don't take them with all of the time. On the days that I have to go to work before Alissa gets home from school, I don't take the kids. If Alissa can't come , I feel bad taking the other two and leaving her at home with out them.

Sunday, November 2, 2008


Last year I decided that it would be a lot more fun to make their Halloween costumes, because the ones at the store are pretty flimsy and I thought it would be special if they were homemade. Last year I did not have a job. I think making the costumes was a good idea for last year, but this year it was hard. The reason that it was hard is that I had a hard time making time to get their costumes done. I wasn't able to get the done in time for the Halloween party at Kari's house, but, thankfully, I got them finished in time for Halloween. I really liked the way they turned out and it was a lot of fun to make them. I just stressed myself out because I had a lot of other things that I needed to do besides making their costumes.
Parker was an Army Guy for Halloween. He wanted to be a cowboy, but boots were too expensive, so I told him that if he were an army guy, he could have a gun.Brinley was a fairy princess. She didn't like the wings at first, but she decided that they weren't so bad later on.Alissa wanted to be a witch. I think she looks so cute in her costume.

Here they are all together before we went out trick or treating.
We went to the trunk or treat over at the church. Then we came home and I took their pictures and we went out trick or treating around the neighborhood. We went with Alissa's new friend Erin, her brother, and her dad. The kids had a lot of fun.

We're home! The kids loved trick ot treating. I took a few picture of the kids by their pumpkins.

-- simulation data --
Computed reactions, easiest found (electronic energies, gas phase; products apart; closed-shell steps only; ±0.6 kcal/mol)

# CC(N)(N)C(C)(C)F
→ C=C(C)C(C)(N)N.F: barrier 53.2 kcal/mol; reaction energy +19.5 kcal/mol
→ CC(=N)C(C)(C)F.N: barrier 57.2 kcal/mol; reaction energy +12.3 kcal/mol
→ C=C(N)C(C)(C)F.N: barrier 74.6 kcal/mol; reaction energy +15.7 kcal/mol
→ C=C(C)F.C[C-](N)[NH3+]: barrier 91.2 kcal/mol; reaction energy +89.8 kcal/mol
# C#CCOS(=O)(=O)OC
→ C=C=COS(=O)(=O)OC: barrier 41.2 kcal/mol; reaction energy -1.1 kcal/mol
→ C/C=C1/COS(=O)(=O)O1: barrier 64.6 kcal/mol; reaction energy -34.7 kcal/mol
→ C#CC.C=O.O=S(=O)=O: barrier 70.6 kcal/mol; reaction energy +30.4 kcal/mol
# COS(=O)(=O)OC[N+](=O)[O-]
→ COS(=O)(=O)O/C=[N+](\[O-])O: barrier 66.0 kcal/mol; reaction energy +16.2 kcal/mol
# COS(=O)(=O)OCC=O
→ COS(=O)(=O)O/C=C\O: barrier 62.0 kcal/mol; reaction energy +5.2 kcal/mol
→ COS(=O)(=O)O/C=C/O: barrier 70.2 kcal/mol; reaction energy +9.3 kcal/mol
→ COS1(=O)(O)OC1C=O: barrier 75.0 kcal/mol; reaction energy +60.2 kcal/mol
→ C=C=O.COS(=O)(=O)O: barrier 76.5 kcal/mol; reaction energy +7.8 kcal/mol
→ COS1(=O)(O)OCC1=O: barrier 77.4 kcal/mol; reaction energy +43.0 kcal/mol
→ O=CCOS1(=O)(O)CO1: barrier 82.7 kcal/mol; reaction energy +59.6 kcal/mol

* * *

Loss of formic acid, calculated (gas phase, no zero-point energy; products apart; closed-shell steps only)

(barrier, reaction energy; kJ/mol)
CN(O)C(C)(Br)C=O → C/N=C(\C)Br.O=CO: 232 ± 2, -122 ± 2
CCC(C)OC=O → C=CCC.O=CO: 216 ± 1, +82 ± 1
NCCCC(Cl)OC=O → NCC/C=C/Cl.O=CO: 299 ± 3, +66 ± 3
CCC(C)OC=O → C/C=C\C.O=CO: 218 ± 1, +76 ± 1
NCCCC(Cl)OC=O → NCC/C=C\Cl.O=CO: 231 ± 3, +67 ± 3

* * *

Calculated reactions, lowest barriers found (electronic energies, gas phase; reactants and products apart; machine-learned potential)

reaction, reaction energy, barrier (kcal/mol)
O[C@H]1C=C2[C@H](COCN2S)N1 >> NC1COCN(S)/C1=C/C=O  +4.1 ± 0.8  43.4 ± 0.8
O[C@H]1C=C2[C@H](COCN2S)N1 >> O.SN1COCC2N=CC=C21  +5.8 ± 0.8  44.0 ± 0.8
C#C/C(=C\N)[SiH](CC)CC[SiH3] >> C=C=C(C=N)[SiH](CC)CC[SiH3]  +4.0 ± 0.8  44.7 ± 0.8
C#C/C(=C\N)[SiH](CC)CC[SiH3] >> CC[SiH]1CC[SiH2]C=C=C1CN  -15.2 ± 0.8  51.1 ± 0.8
C#C/C(=C\N)[SiH](CC)CC[SiH3] >> C=C1/C(=C\N)[Si@H](CC)C[C@H]1[SiH3]  -24.1 ± 0.8  62.3 ± 2.2
C#C/C(=C\N)[SiH](CC)CC[SiH3] >> C=C1CC[SiH](CC[SiH3])/C1=C/N  -23.3 ± 0.8  68.1 ± 2.2
C#C/C(=C\N)[SiH](CC)CC[SiH3] >> C#C/C(CN)=[SiH]/CC[SiH3].C=C  +65.8 ± 0.8  72.8 ± 0.8
C#C/C(=C\N)[SiH](CC)CC[SiH3] >> CC[SiH](CC[SiH3])C1(C=N)C=C1  +28.0 ± 0.8  77.8 ± 2.1
C/C=C(C)/N=C(\C)S >> C/C=C(\C)NC(C)=S  -8.4 ± 0.6  26.0 ± 0.6
OCC1=CC=C=COC1 >> C=C(CO)C1C=C1C=O  +4.0 ± 0.4  31.5 ± 0.4
OCC1=CC=C=COC1 >> C#CC/C=C(\C=O)CO  -14.2 ± 0.4  52.1 ± 0.4
OCC1=CC=C=COC1 >> OCC1C=CC#COC1  +20.1 ± 0.4  54.4 ± 0.4
CC(=N)SN=O.FC1=C(Cl)CO1 >> CC(=S)N[C@]1(F)OC[C@]1(Cl)N=O  -40.0 ± 0.8  16.0 ± 0.9
C#CN=C=C1CSCN1 >> C=C=N[C]C1=NCSC1  +0.9 ± 0.6  45.6 ± 0.7
C#CN=C=C1CSCN1 >> C#C/N=C\C1=NCSC1  -25.4 ± 0.6  46.2 ± 0.6
C#CN=C=C1CSCN1 >> C#CN=C=C(CS)N=C  +11.3 ± 0.6  55.1 ± 0.6
C#CN=C=C1CSCN1 >> C#C.N#CC1=CSCN1  -15.7 ± 0.6  59.9 ± 0.6
-- end --

Alissa and I went to one more house. We left Brinley and Parker with daddy while we went to the scary house. Alissa's friend, Skylee, lives at the scary house. They love Halloween and they go all out with the Halloween decorations. This year they had an inflatable haunted house that you had to walk through to get to the front door. When we walked through it, it made scary sounds. Alissa was really nervous. I told her about it before we went and she said that she wouldn't be scared because she knows it is just pretend. I also warned her about the doorbell. When you ring it, air blows at you and it makes a scary sound. So Alissa was nervous when we got to the door. She was clinging to my arm. They had a lot of decorations (spiderwebs and stuff like that) around the door and I couldn't find the doorbell. I grabbed Alissa's flashlight to help me find the doorbell. While I was looking, the thing blew air on our faces and made the scary sound. We screamed and then they opened the door and gave us our treat. Alissa did not like that. She thought it was way too scary. I thought it was fun.

Here's Alissa getting all of the candy out of her bag.
Brinley enjoying her treats.

Parker playing with his daddy.
Parker's treats
And now it is time to go to bed. The kids had so much fun. They did not want the day to be over. Brinley and Alissa took the news of bed time really hard. They did not want to put the candy away and go to bed.